High Fidelity Cables CT-1designed by Rick Schultz

In December 2011,I wrote that High Fidelity cables led by cable designer Rick Schultz was putting together a new cable.The cable came to market as CT-1.The CT-1 has FINALLY made it into my system!I had obtained a version of the prototype that Rick had been working on.It blew my previous reference Genesis by Virtual Dynamics.I thought I had finally found my end with this cable.This prototype delivered to my ears "Nirvana".Could I be at the end of my quest for the ultimate sound?
No. I received two pairs of CT-1 to replace my prototypes.They went into the system this past Friday.Unable to dedicate time until Sunday listening,I stole a few moments,ducking away from company with anticipation.My guest could tell even with the music set for"ambiance"something was intriguing and I was in for a treat!
The experience:
First off,CT-1 was very user friendly.Installation was simple;the cable is very nice and light.The female RCA fit beautifully unlike any I had found in other cable.It was secure and reliable.It seemed much thought was dedicated to developing a designer fit to an aesthetically stunning RCA connector.Install entailed a few wiggles to ensure what seemed like a compression fit on my RCA.
It was 2-3 hrs. for the 1st step of break in to be complete.At that point I had something different!Today,although they only have 10-12 hrs. on them,I can`t put into words how much my system has transformed.Believe me,I loved my prototypes.However....there is simply no comparision.
The clarity and sound is so natural.
The soundstage is like nothing I ever heard.Resoulution is breathtaking and inner detail is simply hard to believe possible.
The sound has transended and now it simply does not seem as thought I have speakers.
My system is musicians playing music.
I am told with time they will improve and I trust that as it was revealed with the prototypes.I wanted to share my thoughts with you that now.
Unequivocally,a testament to High Fidelity,as the name declares.
High Fidelity Cables for me,the last word on it,after 12 hours!
/*
Calculated relative energies of isomers, kcal/mol (gas phase, no zero-point energy; best shapes found; machine-learned potential, ±0.6 kcal/mol)

CC1=C(C)C(=N)CSC1 ≈ CC1=CSCC(N)=C1C < CC1=C(C)C(N)=CSC1 < CC(=N)/C(C)=C(/C)C=S < CC1=C(N)[CH-][S+]=CC1C
0, 0, 2, 15, 29

N[C@@H](CF)[C@@H](N)C(=O)CO < N[C@@H]([C@H](O)C=O)[C@@H](N)CF < N[C@@H](CF)[C@@H](N)/C(O)=C\O
0, 1, 8

C[C@@H]1C(=N)CC[C@H]1F < C[C@@H]1C(N)=CC[C@H]1F < CCC(F)CC=C=N < C[C@H]1[C@]2(F)CC[C@]12N
0, 2, 25, 38

C=C1NCCC1C < C/C=C1\CCCN1 < C=C(CC)/N=C/C < C=CNC(=C)CC < [CH-]=C[NH2+]C(=C)CC
0, 1, 11, 14, 87

CN1[SiH2]N=C(C(N)F)C1(C)C < C=NC(C)(C)/C(=N\[SiH3])C(N)F < C=NC(C)(C)/C(N[SiH3])=C(/N)F
0, 37, 41

C=C(C)[SiH2]OCC < C/C=[Si](/C)OCC < CCO[Si@@H]1C[C@H]1C < C/C=[O+]/[SiH-]C(C)C
0, 11, 12, 51

CB1CCCC1(C)O < CB1C[C@@H](C)C[C@H]1O < CCCB(C)C(C)=O < C=C(O)B(C)CCC
0, 3, 5, 10

C/C=C1/CC(Cl)=C1SBr < CC#C/C(SBr)=C(\C)Cl < C=C(Cl)C(=C=CC)SBr < C=CC1=C(SBr)C1(C)Cl
0, 4, 6, 16

NNC/C(CF)=N/O < NN/C=C(\CF)NO < ONC1(CF)CNN1 < N[NH2+]C/C(CF)=N/[O-]
0, 12, 16, 36

C=C1CC(C)CS1 < CSC1=CCCC1 < CSC1C=CCC1 < C=CCC(=C)SC < CS[C@@]12CC[C@@H]1C2 < C=C[CH-]C(=C)[SH+]C
0, 3, 6, 24, 33, 89

-----

Calculated reactions, lowest barriers found (gas phase, electronic energies; relative to separate molecules)

product, barrier, reaction energy (kJ/mol)

From C=CC(=C)OC.NC1=CC1
COC1=CC[C@]2(N)C[C@@H]2C1	78 ± 3	-276 ± 3
C=C(OC)[C@H](C)[C@H]1CC1=N	129 ± 3	-155 ± 3

---

From CO.COC1=CC1
COC1(OC)CC1	158 ± 1	-193 ± 1
COC1(CO)CC1	215 ± 8	-216 ± 1
CO[C@]1(C)C[C@H]1O	291 ± 2	-215 ± 1

---

From C=CC=C.CN(C)C1=CC1
CN(C)[C@]12CC=CC[C@H]1C2	64 ± 3	-272 ± 3
C/C=C\CCN(C)C1=CC1	206 ± 9	-93 ± 3

---

From CC(=O)OC1=CC1.NN
CC(O)(NN)OC1=CC1	132 ± 3	-24 ± 3
*/
Truly Amazing


Showing 50 responses by calloway

Calvinj...if you are ever in the southern va or northern nc area give me a shout. would love to have you over..
Calvinj...my system should be at the bottom of the post...i do have CT-1U interconnects and speaker cables so far.. i look forward to it..
I think these cables make good systems great ...and great systems even better.they are surely the best i have ever had in my system ...and the last...
Audiolabyrinth....of course you have..!! Forget what forum you are on again..?.
Audiolabyrinth....why no 'professional reviews' on the Tara website since 2007...?
Mrmb..if i am not mistaken this is the 'High Fidelity Cables CT-1 designed by Rick Schultz' forum....it is for people who use ...like... are interested in what makes these cables so good....and for those who wish to find out why, the people who do use them, like them.Everyone posting here has tried many different cables and knows that each cable has its own flavor.Trying to explain what makes a particular cable sound the way it does or suggesting that someone do a particular experiment to see if he/she should possibly change their mind about what they think about a cable based on that experiment is crazy.If you are interested , at all, in the HF cables, and you allow someone else's posts, on this forum, to discourage you from trying them, then you lose, which in the end, is probably what they had in mind anyway.They are superb cables. Do i know how they work?..Hell no. I don't have to know anything but what my ears tell me. I have tried a lot of what are considered to be the best audio cables on the market and to my ears...in my system...they are the best i have tried. I will not be trying any other brand....After almost 30 years of adding / subtracting different audio gear i have reached a point i never thought possible with regard to what i hear . when/ if you ever get there...you will know it.these cables were the final piece of the puzzle ... a big piece..but the final piece.i will still be replacing my powercords with Rick's models at some point in the future as i have demo'd them and found them to be as superb as the rest of his cables..You know how you find out how great a Porsche is.....YOU DRIVE ONE...you don't let someone who has never driven / owned one convince you they aren't very good...
Lak...they are not in the same league..i had the CT-1UR PC to demo recently and had a P-3 at the time. It is 'apples and oranges'...The CT-1UR PC is amazing..it does everything better than the P-3..but then again..it should be much better...
Tbg...you haven't heard the right 'tube electronic' with the HF cables yet..i will assure you that superb resolution and speed are both possible with the sound that SS electronics cannot match..
Charles1dad..you are right. by the way...your system is superb...i'll bet the Tripoint Troy is amazing..
Linkster...do you hear a difference with the bananas vs the spades or did you even try the spades..?..are you using Rick's bananas..?
i thought this thread was about HF cables..someone needs to start a thread about 'outlets'..!!..and keep this one about what it was intended to be about..
Sabai..very nice system...just as a comparison..it might be interesting to borrow a pair / set of HF cables...i/cs or speaker cables, from The Cable Company....and compare your DIY cables to them and report back...have some friends over at that time too..just a thought
Sabai..that's a safe invitation to make...if you have a spare set of your cables lying around why don't you mail a pair to Tbg and let him do a review of them compared to the HF cables. i am sure he would be willing to pick up the cost of shipping. if he wouldn't ..i will..
Mapman..'DD' is under no obligation to explain anything to you or anyone else.Get over it!!!The forum heading is about the cables..not about who is affiliated or not with the company.Take your attidude somewhere else.
Calvinj..if you ever get to Virginia you are more than welcome to come visit and listen to my system..Everyone have a great New Year...!!!
Sammons..thanks for your post.it is great to hear your experience with the HF cables.it mirrors what a lot of we cable junkies have, fortunately, also discovered.
Marqmike..probably a good idea to 'go to another thread'…these cables probably couldn't help your system...
Lak..good question..my 1 pair of CT-1U interconnects does hang in the air and does not touch the ground. i am sure you could use a cable elevator to support the center magnet as long as it was not metallic..
A great cable will not make a poor or average system sound that much better.The right, great cable, can make a great system sound spectacular.Certainly the HF cables are in a hand full of what can be called 'great' and do, in most instances,make a significant improvement in the sound of any great system. Cables can certainly be as important to the overall sound as any other component.I certainly would not put a $5000 cable on a $3000 system, however, as it probably won't help all that much,which may apply to some of the 'cables don't make any difference' followers of this and other cable forums.
i will be getting 2 of the new HF CT-1 pcs to demo next week..will report back also..
i have put my demo of the CT-1 pc on hold for about 1 month as i have new Psvane WE845 tubes coming next week.it would be difficult to decide which new product was affecting the sound so i will put the tubes in first..
Calvinj..thanks for asking..i have about 80 hrs on the 2 new matched pairs of Psvane WE 845s on my amps and to say they are great would be an understatement.I was torn between getting the Elrogs or the Psvane tubes . i was very impressed after talking with Rachel at 'Grant Fidelity' and thus chose the latter.They apparently take over 100 hrs to sound their best but the improvement in my system's sound is amazing.I did not think it could get better. my previous tubes..Shuguangs were at about 8K as to hrs on them so i wanted to get a new matched pair and then use the Shuguangs as spares...just in case.....i have an order in to the Cable Company to demo Rick's new CT-1 PCs ..2 of them..when the current loaner is finished...that should be fun. i did not want to demo them at the same time as i was trying to assess the sound of the tubes ..so i waited..thanks for the question..
the CT-1 pcs are superb on My Lumin. Better vocal understanding…better instrument separation and imaging.bass much tighter and quicker.better layering of the music and better background singer identification…Better substance to the entire musical performance...i will surely be buying one for the Lumin. will put the 2 CT-1s on my amps tonight and begin that evaluation..Certainly better than all the pcs i have tried that are at the price point and more.
Ddraudt...speaking of the CT-1 power cord, i received 2 of them yesterday from 'The Cable Co', and put the first one on my Lumin last night and listened for about 2 hrs. My first thoughts, and these are obviously early, are that the cable is superb.I will get back later next week with actual subjective thoughts on the PC vs the cable it is up against and its improvement, or not, in my system but very early thoughts are extremely positive.I will then be putting both of them on my Grail monoblocks.
Lak..HiDiamond P3..Silent Source 'Master Reference'..Elrod Gold...are the last 3 i have used with the SS as my current cords.
Very sadly i had to send back the 2 demo CT-1 pcs that i borrowed from 'The Cable Company' recently. ( thanks to Paul Jenkins). i currently have my 3 pcs for sale and as soon as they sell i will be replacing each with one of the HF CT-1 pcs. Like the rest of Rick's stable of cables they are amazing. i took them to a friend's house and replaced 2 of his pcs with the CT-1s and he was amazed at the improvement in his system. In my system the whole musical picture became so much more 'there'. Voices were more real. Blackness was blacker.Highs were more clear and pure.The decay of notes within a passage was amazing.I hate cliches so i won't go on but the cables are just superb.
just sold one of my previous pcs. will be buying 1 of the CT-1 pcs sometime this week..
My 3 new CT-1 pcs have been in about 4 days and are going through their maturing process..Every day they sound better.They are just what i needed to take my system to the level i have always wanted it to be..Except for new 300b tubes next week i will be finished with the upgrade bug for a long time..
Psvane WEs...I have their WE 845s too.2 matched pairs of the 845s.They are great..
My 3 new CT-1 pcs have about 100 hrs on them now and are just superb.they were/are all that i needed to get my system to the final sound i wanted.i lost about 2 weeks after getting them after lightening took out my IMac.the sound now is just amazing...
/*
Calculated reactions (gas phase, electronic energies; relative to separate molecules; closed-shell steps only; from a machine-learned potential)

{
  "reactant": "[BH3-]C(C#[O+])c1cccs1",
  "reactions_kcal_mol": [
    {
      "product": "BC(C=O)c1cccs1",
      "barrier": 7.0,
      "error": 0.6,
      "type": "[1,3] hydrogen shift"
    },
    {
      "product": "BC1C(=O)/C1=C\\C=C/S",
      "barrier": 88.5,
      "error": 0.6
    }
  ]
}

* * *

{
  "reactant": "COCC1COCO1",
  "reactions_kcal_mol": [
    {
      "product": "COC/C=C/OCO",
      "barrier": 83.7,
      "error": 0.3
    },
    {
      "product": "COCC(C)OC=O",
      "barrier": 89.9,
      "error": 2.0
    },
    {
      "product": "C.C1O[C@H]2OC[C@@H]1O2",
      "barrier": 95.7,
      "error": 0.3,
      "type": "loss of methane"
    },
    {
      "product": "COC1CCOCO1",
      "barrier": 102.8,
      "error": 0.4
    }
  ]
}

* * *

{
  "reactant": "CCC/C(Cl)=C1/NCCO1",
  "reactions_kcal_mol": [
    {
      "product": "C=C.C=C(Cl)C1NCCO1",
      "barrier": 67.8,
      "error": 0.7,
      "type": "loss of ethylene"
    },
    {
      "product": "CCC=C=C1NCCO1.Cl",
      "barrier": 69.3,
      "error": 0.7,
      "type": "loss of hydrogen chloride"
    },
    {
      "product": "CCCC(Cl)=C=NCCO",
      "barrier": 81.9,
      "error": 0.7
    }
  ]
}

* * *

{
  "reactant": "CO[C@@H]1SC=C(P)[C@@H]1F",
  "reactions_kcal_mol": [
    {
      "product": "CO[C@@H]1S[C@H]2P[C@H]2[C@@H]1F",
      "barrier": 50.9,
      "error": 2.1
    },
    {
      "product": "CO[C@H]1[C@@H](F)[C@]1(P)C=S",
      "barrier": 52.3,
      "error": 0.7,
      "type": "[1,3] shift of a group"
    },
    {
      "product": "COC/C(F)=C(/P)C=S",
      "barrier": 66.3,
      "error": 0.7
    },
    {
      "product": "CO[C@@H]1SCC(=P)[C@@H]1F",
      "barrier": 71.7,
      "error": 0.6,
      "type": "[1,3] hydrogen shift"
    },
    {
      "product": "CO/C=C(\\F)C(P)C=S",
      "barrier": 75.9,
      "error": 0.6
    }
  ]
}

* * *

{
  "reactant": "ClCC1=NCC(Cl)O1",
  "reactions_kcal_mol": [
    {
      "product": "Cl.ClCc1ncco1",
      "barrier": 45.9,
      "error": 0.6,
      "type": "loss of hydrogen chloride"
    },
    {
      "product": "O=C(CCl)N1CC1Cl",
      "barrier": 62.3,
      "error": 0.6,
      "type": "[1,3] shift of a group"
    },
    {
      "product": "O=C(CCl)/N=C\\CCl",
      "barrier": 70.0,
      "error": 0.6
    },
    {
      "product": "C=C1N=CC(Cl)O1.Cl",
      "barrier": 73.1,
      "error": 0.6,
      "type": "loss of hydrogen chloride"
    },
    {
      "product": "Cl/C=C1/NCC(Cl)O1",
      "barrier": 73.5,
      "error": 0.6,
      "type": "[1,3] hydrogen shift"
    },
    {
      "product": "O=C(CCl)N/C=C\\Cl",
      "barrier": 83.3,
      "error": 0.6
    }
  ]
}

* * *

{
  "reactant": "CCS/C=C/F",
  "reactions_kcal_mol": [
    {
      "product": "C=C.FCC=S",
      "barrier": 49.9,
      "error": 0.4,
      "type": "loss of ethylene"
    },
    {
      "product": "C/C=[S+]\\[CH-]CF",
      "barrier": 56.8,
      "error": 0.4,
      "type": "[1,4] hydrogen shift"
    },
    {
      "product": "C#CSCC.F",
      "barrier": 74.0,
      "error": 0.4,
      "type": "loss of hydrogen fluoride"
    }
  ]
}

* * *

{
  "reactant": "N=NSC1COO1",
  "reactions_kcal_mol": [
    {
      "product": "N#N.OOCC=S",
      "barrier": 11.7,
      "error": 0.5,
      "type": "loss of nitrogen"
    },
    {
      "product": "N#N.SC1COO1",
      "barrier": 24.3,
      "error": 0.5,
*/
(end of the data)
Lak...yes..it took out my front yard sprinkler system controller that is in my garage...loudest noise i have ever heard.Fortunately it did not get my system.i have double house surge protection and protection on all my wires going into my IMac...It made no difference.
Thanks guys..i was very lucky...i had lightening destroy the lt channel on a pair of Piega C-40s in the past..I have about 100 very large hardwood trees in my yard..you would think they would draw the hit first...We have another large storm approaching tonight in about 2 hrs...i do try to unplug everything before the storms get here..
Norm i agree. i was surprised that i got hit as i have >50 hardwood, fully mature trees in my yard that extend well above my roof line..
Rlawry..hopefuly every audiophile reaches a point in his/her system's evolution that allows each to know when enough is enough and allows the music to be the reason to turn the system on and not the sound.There is an old saying in medicine/surgery that goes..'the enemy of good is better'. It is hard to buy into that for some..
Norm..i am sure it was amazing. My CT-1 PCs, 3 of them, are just superb. They have fully broken in and have made an incredible improvement.My guess is that 1+1+1 probably = 5 with these pcs...Just great..
HF UR PC Final Update...: with > 150 hrs on the UR the sound is just do die for. all previous accolades continue to improve.....it just allows the music to be SO REAL....Rick truly is a genius with regard to his ability to create these cables...thanks Rick...
Jafox..since trying to believe 3 or 4 guys here on the HF forum doesn't mean much to you,try reading the > 20 reviews by many established reviewers instead.it might help.
Audiolabyrinth...apology accepted...the title of the thread is " High Fidelity Cables CT-1 designed by Rick Shultz" however..there is a thread that is all about 'outlets'...your passion for audio is known to all and is shared by all of the rest of us...we all respect you for that..but try and stick to the topic of the thread..
Mapman...jealousy doesn't become you...!.do you frequent sports car sites and bemoan the fact that some people actually pay >$100,000 for a Porsche...or Ferrari..?...It's all relative...High Fidelity Cables ..to those who can afford them are , in some cases, a means to an end in their search for the ultimate cable.Why would anyone,ie you, want to belittle their happiness with the music they love.? It speaks volumes about your insecurities.No one, that is secure within himself, begrudges anyone else's happiness.Very sad indeed...This thread is about HF cables....If you haven't tried the cables..which you apparently haven't, you can't comment on them pro or con....If you haven't tried them....find another thread to troll.Rick's cables are the best some of us have tried.....enough said..
That wouldn't be a bad idea….would it..???…He'll have a logical reason why Fplanner really isn't hearing what he thinks he is..!!
Norm...I understand the "pursuit of perfection "concept but at some point in the quest,you, hopefully, reach that moment when,while analyzing your system's sound, that you say to yourself, ' i've arrived'. Then you can just turn the system on each night and not have to think anymore and just immerse yourself in the music...that is where I am..finally..no more major changes..
Geoffkait....in the past you would be correct but after > 25 yrs I truely am happy with what I have put together...
i will be upgrading my CT-1U interconnects to the CT-1UR in the next week or so. Can' t wait.Will get back with my thoughts..
With an all HF cable loom, i just upgraded my CT-1U interconnects to the CT-1UR and the improvement...even in the very early going...is significant.  I will need another 100-200 hrs to give a final impression but for now it is amazing.